Well, this sucks

Well, this sucks
Kinda feels a bit like this at the moment (also, I just finished watching The Umbrella Academy)

I had an entirely different post planned for today but that one was kind of a downer and I don't think it's necessarily what's required on this particular day, in this particular cursed timeline.

I did not sleep well last night. This is down to a few things going on at the moment but definitely one of the things was the Bizarro World announcement yesterday of the newly appointed Human Rights, and Race Relations Commissioners.

The new Human Rights Commissioner, Stephen Rainbow, has expressed transphobic sentiments in the recent past, and, in what can only be called a "storied" political career, once opposed the Green Party's membership of the Alliance coalition because of the Alliance's "emphasis on social justice type issues detracted focus from environmental issues"1. It seems Stephen has changed his tune about concentrating on social justice - just perhaps not in the way that anyone was hoping.

Meanwhile our new Race Relations Commissioner, Dr. Melissa Derby's appointment was met with the following statements from everybody's favourite "definitely not in favour of racism when it suits us" outfit of ghouls, the Free Speech Union:

We are thrilled to welcome the appointment of Dr. Melissa Derby to her new position as the Race Relations Commissioner. Dr. Derby was a founding member of the Free Speech Union, and has served on our Council for years. In a time when open discourse on race relations is so fraught, her role will be challenging but crucial, says Jonathan Ayling, Chief Executive of the Free Speech Union.
A very distressed Jake Peralta in Brooklyn Nine Nine saying "cool, cool, cool," over and over to himself.
No doubt. No doubt.


And then there's the views she's actually espoused in public like this nugget of "I'm just asking questions" wisdom from a video titled "Is the system stacked against some kiwis?2"

For example, if ‘systemic racism’, which we are told permeates our systems and institutions, is the cause for a disproportionate number of Māori experiencing poor outcomes, why don’t all Māori experience poor outcomes?
Gif from a Simpsons episode with Chief Wiggum saying "There you have it, boys. Case closed".

The only good thing about Dr Derby is that she whakapapas to Ngāti Ranginui so she ain't one of mine. Breathe a huge sigh of relief, all those non-Ngāti Ranginui whānau out there. And take a moment to reflect on the profound levels of cringe our Ngāti Ranginui friends, colleagues and whānau must be feeling at this time. Our thoughts are with you, aroha atu.

(simulation data from elsewhere)
=====
Calculated reactions (gas phase, no zero-point energy; relative to separate molecules; products apart, ions in contact; closed-shell steps only)

C#CC(=[O:1])[CH2:2][P:3](Cl)[CH3:4]>>C#CC([OH:1])=[CH2:2].Cl[P:3]=[CH2:4]
broken C2–P3, C4–H5; formed O1–H5
reaction energy +36.3 ± 0.6 kcal/mol   Ea = 47.3 ± 0.6 kcal/mol

C#CC(=[O:1])[CH2:2]P(C)Cl>>C#C/C([OH:1])=[CH:2]/P(C)Cl
broken C2–H3; formed O1–H3
reaction energy +5.4 ± 0.6 kcal/mol   Ea = 60.4 ± 0.6 kcal/mol

O=C(CP(Cl)[CH3:3])[C:2]#[CH:1]>>O=C1CP(Cl)[CH2:3][C:2]1=[CH2:1]
broken C3–H4; formed C1–H4, C2–C3
reaction energy -36.2 ± 0.6 kcal/mol   Ea = 64.7 ± 2.1 kcal/mol

CO[C:1](O/C(C)=C\[SH:3])=[O:2]>>CO[C:1]1([OH:2])OC(C)=C[S:3]1
broken S3–H4; formed C1–S3, O2–H4
reaction energy +8.9 ± 0.6 kcal/mol   Ea = 33.6 ± 0.6 kcal/mol

C/C(=C/[SH:3])O[C:2](=O)[O:1]C>>C[OH:1].Cc1c[s:3][c:2](=O)o1
broken O1–C2, S3–H4; formed O1–H4, C2–S3
reaction energy +4.7 ± 0.6 kcal/mol   Ea = 46.1 ± 0.6 kcal/mol

COC(=[O:1])[O:2]/[C:3](=C\S)[CH3:4]>>COC([OH:1])=[O:2].SC=[C:3]=[CH2:4]
broken O2–C3, C4–H5; formed O1–H5
reaction energy +29.6 ± 0.6 kcal/mol   Ea = 60.0 ± 0.6 kcal/mol

CO[C:1](=O)[O:2]/C(C)=C\[SH:3]>>CC(C=[S:3])=[O:2].CO[CH:1]=O
broken C1–O2, S3–H4; formed C1–H4
reaction energy +19.6 ± 0.6 kcal/mol   Ea = 61.3 ± 0.6 kcal/mol

CCN(C)CO[C:1](C)([OH:2])[S:3]C>>CCN(C)CO[C:1](C)=[O:2].C[SH:3]
broken C1–S3, O2–H4; formed S3–H4
reaction energy -4.7 ± 0.8 kcal/mol   Ea = 33.2 ± 0.8 kcal/mol

CCN(C)C[O:1][C:2](C)(SC)[OH:3]>>CCN(C)C[OH:1].CS[C:2](C)=[O:3]
broken O1–C2, O3–H4; formed O1–H4
reaction energy +0.2 ± 0.8 kcal/mol   Ea = 48.1 ± 0.8 kcal/mol

CCN(C)[CH2:1][O:2][C:3](C)(O)[S:4]C>>CC[N+](C)=[CH2:1].C[C:3](O)=[O:2].C[S-:4]
broken C1–O2, C3–S4
reaction energy +54.8 ± 2.1 kcal/mol   Ea = 63.9 ± 2.1 kcal/mol

CCN(C)CO[C:1](SC)([CH3:2])[OH:3]>>CCN(C)CO[C:1](SC)=[CH2:2].[OH2:3]
broken C1–O3, C2–H4; formed O3–H4
reaction energy +20.4 ± 0.8 kcal/mol   Ea = 65.6 ± 0.8 kcal/mol

CCN(C)CO[C:1](SC)([CH3:2])[OH:3]>>CCN(C)CO[C:1](SC)=[O:3].[CH4:2]
broken C1–C2, O3–H4; formed C2–H4
reaction energy -9.5 ± 0.8 kcal/mol   Ea = 84.7 ± 0.8 kcal/mol

CS[C:3](C)(O)[O:2]CN(C)C[CH3:1]>>CS[C:3](C)(O)[CH2:1]CN(C)C[OH:2]
broken C1–H4, O2–C3; formed C1–C3, O2–H4
reaction energy -1.5 ± 0.8 kcal/mol   Ea = 93.6 ± 0.8 kcal/mol

C#CC(=[CH2:1])[CH2:2][O:3]/C=[CH:4]\C#C>>C#CC([CH2:1][CH:4](C#C)C=[O:3])=[CH2:2]
broken C2–O3; formed C1–C4
reaction energy -13.1 ± 0.4 kcal/mol   Ea = 34.3 ± 0.4 kcal/mol

C#C/C=C\O[CH2:1]C(=C)[C:2]#[CH:3]>>C#C/C=C\O[CH:1]1C(=C)[C:2]1=[CH2:3]
broken C1–H4; formed C1–C2, C3–H4
reaction energy +17.3 ± 0.4 kcal/mol   Ea = 82.0 ± 2.0 kcal/mol

CBC[N:1]1[S:2][C@@H:3]2C[C@H:4]12>>CBC/[N:1]=[CH:4]/C[CH:3]=[S:2]
broken N1–S2, C3–C4
reaction energy -28.8 ± 0.6 kcal/mol   Ea = 23.4 ± 0.6 kcal/mol

CSCN=[C:1]=N.C[S+](C)[CH2-:2]>>CSC/N=[C:1](/[NH-])[CH2:2][S+](C)C
formed C1–C2
reaction energy -22.6 ± 0.7 kcal/mol   Ea = 9.7 ± 0.7 kcal/mol

CC1=[CH:3][O:4][C:5]1=S.CN1[S:1][CH:2]1CCl>>CC([C@@H:3]1[S:1]N(C)[C@H:2](CCl)[O:4]1)=[C:5]=S
broken S1–C2, O4–C5; formed S1–C3, C2–O4
reaction energy -40.8 ± 0.8 kcal/mol   Ea = 29.4 ± 0.8 kcal/mol

C[C:2]1=[CH:3]OC1=S.ClCC1SN1[CH3:1]>>C[C@@H:2]1C(=S)O[C@H:3]1[CH2:1]N1S[C@H]1CCl
broken C1–H4; formed C1–C3, H4–C2
reaction energy -40.7 ± 0.8 kcal/mol   Ea = 66.8 ± 0.8 kcal/mol

O/[CH:4]=C/[O:3][CH2:2]C(Br)=[CH2:1]>>O[CH:4](C=[O:3])[CH2:1]C(Br)=[CH2:2]
broken C2–O3; formed C1–C4
reaction energy -23.4 ± 0.6 kcal/mol   Ea = 25.8 ± 0.6 kcal/mol
=====

Dr Derby also has ties to Speak Up For Women, the organisation that is soley interested in speaking up for women but only to say heinously transphobic things and literally nothing else.

So this is BAD, folks. ACT has made no secret that they think the Human Rights Commission shouldn't exist and it looks very much like they are going to try to gut it from within and they're not even being very sneaky about it.

Next comes numbers from a calculation. The page continues afterwards.
/*
Computed barriers for different R in [R]C=COCC=C ([3,3] sigmatropic shift) (electronic energies, gas phase; lowest routes found)

R = propynyl: C=CCO/C=C/C#CC → C=CCC(C#CC)C=O

| R | barrier (kcal/mol) | reaction energy (kcal/mol) |
|---|---|---|
| hydroxy | 26.4 ± 0.3 | -22.9 ± 0.3 |
| dimethylamino | 26.4 ± 0.6 | -16.8 ± 0.6 |
| amino | 26.8 ± 0.5 | -19.3 ± 0.5 |
| fluoro | 27.4 ± 0.5 | -22.4 ± 0.5 |
| acetoxy | 27.5 ± 0.4 | -21.0 ± 0.4 |
| trifluoromethoxy | 27.6 ± 0.8 | -21.2 ± 0.8 |
| methoxy | 27.9 ± 0.4 | -19.5 ± 0.3 |
| chloro | 28.5 ± 0.5 | -19.5 ± 0.5 |
| mercapto | 28.7 ± 0.5 | -18.9 ± 0.5 |
| acetamido | 29.3 ± 0.7 | -19.7 ± 0.7 |
| 2-thienyl | 29.9 ± 0.8 | -14.5 ± 0.8 |
| 4-pyridyl | 30.1 ± 0.9 | -14.4 ± 0.8 |
| phenyl | 30.2 ± 0.5 | -15.5 ± 0.5 |
| 2-oxopropyl | 30.4 ± 0.5 | -18.5 ± 0.4 |
| vinyl | 30.6 ± 0.3 | -12.7 ± 0.3 |
| 4-(trifluoromethyl)phenyl | 30.7 ± 1.1 | -14.6 ± 1.1 |
| isopropenyl | 30.7 ± 0.4 | -13.1 ± 0.4 |
| 2-furyl | 30.8 ± 0.5 | -13.2 ± 0.4 |
| cyclopropyl | 30.8 ± 0.4 | -17.9 ± 0.4 |
| difluoromethyl | 30.9 ± 0.6 | -17.0 ± 0.6 |
| oxiranyl | 31.2 ± 0.4 | -16.8 ± 0.4 |
| methoxymethyl | 31.3 ± 0.4 | -17.6 ± 0.4 |
| dimethylphosphino | 31.6 ± 0.6 | -15.9 ± 0.6 |
| H | 31.6 ± 0.3 | -17.5 ± 0.2 |
| trifluoromethyl | 31.9 ± 0.7 | -14.8 ± 0.7 |
| carbamoyl | 32.0 ± 0.6 | -15.7 ± 0.6 |
| chloromethyl | 32.1 ± 0.6 | -16.8 ± 0.6 |
| methoxycarbonyl | 32.1 ± 0.4 | -11.1 ± 0.4 |
| silyl | 32.5 ± 0.5 | -14.1 ± 0.5 |
| dihydroxyboryl | 32.8 ± 0.6 | -15.6 ± 0.6 |
| propynyl | 34.2 ± 0.4 | -13.4 ± 0.4 |
| 4-cyanophenyl | 34.2 ± 1.0 | -14.2 ± 1.0 |
| methylsulfonyl | 34.2 ± 0.7 | -14.7 ± 0.7 |
| nitro | 35.0 ± 0.6 | -14.1 ± 0.6 |
| propargyl | 35.7 ± 0.4 | -17.9 ± 0.4 |
| carboxy | 36.1 ± 0.4 | -11.2 ± 0.4 |
| hydroxymethyl | 36.5 ± 0.3 | -19.6 ± 0.3 |
*/

Honestly, I felt very down about this yesterday and still do. Despair is offering to hold me is his heavy, cold arms at the moment, you know?

I don't really have a plan except these things:

  • Be very kind to our trans whānau at this time (and always!), and support in whatever way I can. I have been donating my tax cut each fortnight to a worthy cause. Looks like Rainbow Youth might be the next recipient. Other suggestions welcome in the comments, or on posts when I share this on socials.
  • Do something nice for someone. Pay a compliment. Do a favour. Commit an act of service. Because doing something good for someone else is fucking uplifting, and I need to feel uplifted today.
  • Invest in this amazing initiative that has the potential to disrupt housing in the best possible way. They just made over their minimum target amount this morning but with more investment they'll be able to do more. If you have $100 to spare I think this is a great way to spend it and it might make you feel like not everything is hopeless.

There are bad times ahead. Gird up your loins. Build your community. Share what you can (even if it's just stupid gifs).

Next comes numbers from a calculation. The text continues afterwards.
'''
Calculated reactions, lowest barriers found (gas phase, no zero-point energy; products apart)

From C=CCO/C=C\C=O
* C=CCC(C=O)C=O, Ea = 1.31 ± 0.01 eV, ΔE = -0.55 ± 0.01 eV  ([3,3] sigmatropic shift)
* OC1C=COC=CC1, Ea = 1.73 ± 0.02 eV, ΔE = -0.38 ± 0.01 eV
* C1=C[C@H]2C[C@H](CO2)O1, Ea = 1.78 ± 0.01 eV, ΔE = -0.75 ± 0.01 eV
* C=CC.O=C=CC=O, Ea = 1.93 ± 0.02 eV, ΔE = 0.06 ± 0.01 eV  (loss of propene)
* C=CCOC=C=CO, Ea = 3.04 ± 0.01 eV, ΔE = 1.07 ± 0.01 eV  ([1,3] hydrogen shift)
* O=CCC1C=CCO1, Ea = 3.69 ± 0.01 eV, ΔE = -0.65 ± 0.01 eV

* * *

From C=C(CN)CO/C=C/O
* C=C(CN)CC(O)C=O, Ea = 1.38 ± 0.03 eV, ΔE = -1.04 ± 0.03 eV  ([3,3] sigmatropic shift)
* C=C([CH-]/[O+]=C\CO)CN, Ea = 2.36 ± 0.03 eV, ΔE = 1.66 ± 0.03 eV  ([1,4] hydrogen shift)
* C=C(CN)COCC=O, Ea = 2.74 ± 0.03 eV, ΔE = -0.34 ± 0.03 eV  ([1,3] hydrogen shift)
* C=CCO/C=C/O.C=N, Ea = 4.64 ± 0.03 eV, ΔE = 1.06 ± 0.03 eV
'''

1 From the Stephen Rainbow Wikipedia page https. Also, and this has been very well established, social justice and climate justice are thoroughly enmeshed with one another. It's all the same struggle, brother.


Angry chasing goose meme, in which the top panel says "Which kiwis, Melissa?!" and the bottom panel says "Which kiwis?!!"